2024年11月26日 星期二

inspire, divine, inundate. inundated a network.But the challenge presented by climate change requires both leaps of imagination and hard thinking about the efficiency of solutions

China Inspired Interrogations at Guantánamo
By SCOTT SHANE An interrogation class at Guantánamo Bay, Cuba, was based on a 1957 study of Chinese Communist techniques used to obtain confessions, many of them false, from American prisoners.

Investors are being inundated with reports from analysts who, amid intensified probes into stock-option practices, are trying to divine which firms may come under scrutiny 2006

Shutting down all coal overnight is obviously not realistic soon. But the challenge presented by climate change requires both leaps of imagination and hard thinking about the efficiency of solutions https://econ.st/4i7fQVF

inundate (TOO MUCH)  verb [T] to give someone so much work or so many things that they cannot deal with them all: We have been inundated with requests for help. inundation 
 noun [U]

arrow Imagination (r) BBC

The Divine Michelangelo

inspire  verb [T] 1 to make someone feel that they want to do something and can do it: His confident leadership inspired his followers. [+ to infinitive] After her trip to Venezuela, she felt inspired to learn Spanish.
National Trust Clear image used for layout purposes
Clear image used for layout purposes
Clear image used for layout purposes
for ever, for everyone

Great Green Leap Day

The National Trust believes that small steps by thousands of individuals are of infinitely more value than words without action. This Friday Trust staff will spend the day making their lives a little greener. Why not get inspired and join us?

2 to make someone have a particular strong feeling or reaction: She inspires great loyalty among her followers. The captain's heroic effort inspired them with determination. 3 to give someone an idea for a book, film, product, etc: a piece of music inspired by dolphin sounds The design of the car has inspired many imitations. inspiration PhoneticPhoneticPhoneticPhoneticPhoneticPhoneticPhoneticPhoneticPhoneticPhoneticPhoneticPhoneticPhoneticPhoneticPhoneticPhoneticPhonetic Hide phonetics noun 1 [C or U] someone or something that gives you ideas for doing something: The golden autumn light provided the inspiration for the painting. He went to church, perhaps seeking divine inspiration. 2 [C] a sudden good idea: He had an inspiration - why not apply for some government money? 3 [S] an example which people admire: She has been an inspiration to us all. inspirational  adjective making you feel hopeful or encouraged: He gave an inspirational reading of his own poems. 

  inspired  adjective excellent, or resulting from inspiration: an inspired performance/choice an inspired suggestion/guess 

  inspiring  adjective encouraging, or making you feel you want to do something: She was an inspiring example to her followers. (from Cambridge Advanced Learner's Dictionary)


Divine Comedy:神曲:由天主教詩人但丁 Dante Alighieri 於1321年所寫,義大利原文稱為 La Divina Comedia。反映但丁對十三世紀教會神學和哲學的看法。暢談地獄、煉獄、天堂三部曲;為了紀念基督 33歲,每部共 33首詩歌,再加上序文,共計一百首。旨在讓世人經由天主的助佑和自己的修煉,能夠獲得天主的救援。神曲亦為中古世紀的文學名著。

Divine Law:神律。

蘇格拉底所說的「神的瘋狂」(divine madness),而且在四類「神的瘋狂」中居於最高的位置。因為「愛神」(Aphrodite)恰好是這一「瘋狂」的主宰。(見Plato’s “Phaedrus”)

Divine Office:時辰頌禱禮;日課;大日課經;本分經:聖職人員(及虔誠教友)每日(代表教會)所誦讀的經文,旨在聖化一天裡的每個時辰:「伯多祿和若望在祈禱的時辰,即第九時辰,上聖殿去」(宗三1)。又稱(詳見)Breviary。

Divine Praises:讚美經:一連串稱讚天主、基督、聖神、聖母、天使及聖人的簡短經文,通常用於聖體降福後。其詞為:讚美天主;讚美天主之聖名…等。此經文始於第十八世紀。

divine service:祭禮;禮儀;禮拜;宗教典禮。亦指天主教拜占庭禮(東方禮)的彌撒。

Divine Word Missionaries:聖言會:由德籍楊生神父(Arnold Janssen)於1875年所創立的國際性男性傳教修會;於1932年接管北平輔仁大學;來台後在嘉義創辦輔仁中學,並主持台灣輔仁大學理工、外語及民 生三個學院。中國首任樞機田耕莘即為該會會士。原名 Society of The Divine Word。拉丁文稱作 Societas Verbi Divini,簡寫 S.V.D.。

'''
Calculated reactions (gas phase, no zero-point energy; relative to separate molecules; closed-shell steps only; machine-learned potential)

Reactions of C[C@]1(Cl)N=C(N)C[C@@H]1O

| product | barrier (kcal/mol) |
|---|---|
| C=C1N=C(N)CC1O.Cl | 31.3 ± 0.6 |
| C[C@]1(Cl)NC(=N)C[C@@H]1O | 51.4 ± 0.6 |
| C[C@]1(Cl)NC(=[NH2+])C[C@@H]1[O-] | 56.1 ± 0.7 |
| C[C@H](O)[C@@](C)(Cl)N=C=N | 97.4 ± 0.6 |

Reactions of C=CC(=S)/C(N)=C(\Cl)C=C

| product | barrier (kcal/mol) |
|---|---|
| C=CC1(Cl)CC=C([S-])C1=[NH2+] | 27.1 ± 0.7 |
| C=C=C(Cl)C1(N)S/C1=C/C | 71.4 ± 0.7 |

Reactions of C=C(O)C(F)C(=O)C1C=C1

| product | barrier (kcal/mol) |
|---|---|
| O=C1C[C@H]2C[C@H]2C(=O)[C@@H]1F | 27.8 ± 0.7 |
| C=C=O.O/C(=C/F)C1C=C1 | 39.8 ± 0.7 |
| O=C1C[C@](O)(C2C=C2)[C@@H]1F | 40.6 ± 0.7 |
| C=C(O)/C(F)=C(\O)C1C=C1 | 71.0 ± 0.7 |
| CC(=O)C(F)C(O)=C1C=C1 | 75.2 ± 2.1 |
| C#CC(F)C(=O)C1C=C1.O | 83.1 ± 0.7 |

Reactions of C=C[C@H]1C=C[C@@]1(C)OC

| product | barrier (kcal/mol) |
|---|---|
| C=C/C=C\C=C(/C)OC | 25.2 ± 0.4 |
| C=CC1CC=C1C.C=O | 49.1 ± 0.4 |

Reactions of C=C(SC)C(C)CO

| product | barrier (kcal/mol) |
|---|---|
| C/C=C(/C)SC.C=O | 40.6 ± 0.6 |
| C/C=C(\C)SC.C=O | 42.3 ± 0.6 |
| CS[C@]1(C)OC[C@@H]1C | 63.4 ± 0.6 |
| C=C(C)C(=C)SC.O | 73.1 ± 0.6 |
| CS[C@H]1COC[C@H]1C | 77.5 ± 0.6 |
| C=C(CC)SC.C=O | 94.2 ± 0.6 |

Reactions of CC/C(C)=C(/C)CF

| product | barrier (kcal/mol) |
|---|---|
| C=C(C)C(C)(F)CC | 58.0 ± 0.6 |
| C=C(C)/C(C)=C\C.F | 61.5 ± 0.6 |
| C.C=C(C)/C(C)=C/F | 79.4 ± 2.1 |
| C.C=C(C)/C(C)=C\F | 80.6 ± 2.1 |
| CC[C@@]1(C)[C@@H](C)[C@H]1F | 81.3 ± 0.6 |
| CC(CF)C1(C)CC1 | 83.6 ± 2.1 |

Reactions of C=C(C)C(C)Br.CC(=N)C(Cl)Cl

| product | barrier (kcal/mol) |
|---|---|
| C=C(C[C@](C)(N)C(Cl)Cl)[C@H](C)Br | 34.0 ± 0.8 |
| CC(NC[C@H](C)[C@H](C)Br)=C(Cl)Cl | 44.2 ± 0.9 |

Reactions of CCC1(ON)CBC1=S

| product | barrier (kcal/mol) |
|---|---|
| C=C(CC)C(=S)BON | 12.7 ± 0.7 |
'''

divine worship:敬禮;禮拜。拉丁文稱作 cultus divini。詳見 worship。

divinity of Christ:耶穌的神性;耶穌的天主性(若三16;十四9)。


divine (GUESS) verb [T] to guess something: [+ that] I divined from his grim expression that the news was not good.

v. 占う, 予言する predict, 見抜く guess; (地下の鉱[水]脈を)捜し求める ((for)).

  1. To foretell through or as if through the art of divination. See synonyms at foretell.
    1. To know by inspiration, intuition, or reflection.
    2. To guess.
  2. To locate (underground water or minerals) with a divining rod; douse.

divination noun [U] the skill or act of saying what will happen in the future or discovering something that is unknown or secret by magical methods

=====
Reactions found by calculation (electronic energies, gas phase; relative to separate molecules; machine-learned potential, ±3 kJ/mol)

CC1N[C:2](C)=[N:3]1.NC(CO)[SiH3:1]>>C[C@@H]1N[C@@H:2](C)[N:3]1[SiH2:1][C@@H](N)CO
broken Si1–H4; formed Si1–N3, H4–C2
activation energy 176 kJ/mol   energy change -126 kJ/mol

CC1N=[C:2](C)[NH:3]1.OCC([SiH3])[NH2:1]>>C[C@@H](/N=[C:2](/C)[NH:1][C@H]([SiH3])CO)[NH2:3]
broken N1–H4, C2–N3; formed N1–C2, H4–N3
activation energy 245 kJ/mol   energy change -104 kJ/mol

* * *

Computed reactions, easiest found (gas phase, electronic energies; products apart; closed-shell steps only; machine-learned potential)

N#CSCC#CC1=C[SiH2]C=N1
1. C=C=C(N=C=S)C1=C[SiH2]C=N1; Ea = 111 ± 3 kJ/mol, ΔE -32 ± 3 kJ/mol  ([3,3] sigmatropic shift)

---

COC1(N)CC1
1. CCC(=N)OC; Ea = 243 ± 2 kJ/mol, ΔE -105 ± 2 kJ/mol
2. CO.N=C1CC1; Ea = 271 ± 2 kJ/mol, ΔE 119 ± 2 kJ/mol  (loss of methanol)
3. C=C(N)COC; Ea = 321 ± 9 kJ/mol, ΔE -31 ± 2 kJ/mol
4. CN.O=C1CC1; Ea = 322 ± 2 kJ/mol, ΔE 96 ± 2 kJ/mol  (loss of methylamine)
5. COC1([NH3+])[CH-]C1; Ea = 324 ± 2 kJ/mol, ΔE 309 ± 2 kJ/mol  ([1,3] hydrogen shift)

---

CC[C@@H](C)[C@](F)(C=O)SC
1. CC/C(C)=C(\C=O)SC.F; Ea = 216 ± 3 kJ/mol, ΔE 32 ± 3 kJ/mol  (loss of hydrogen fluoride)
2. CCC(C)C(=C=O)SC.F; Ea = 234 ± 3 kJ/mol, ΔE 36 ± 3 kJ/mol  (loss of hydrogen fluoride)
3. CC[C@@H](C)[C@@H](F)C(=O)SC; Ea = 302 ± 3 kJ/mol, ΔE -60 ± 3 kJ/mol
4. CS[C@]1(F)[C@H](C)CC[C@@H]1O; Ea = 324 ± 3 kJ/mol, ΔE -50 ± 3 kJ/mol
5. CCC(C)C(=S)C=O.CF; Ea = 336 ± 3 kJ/mol, ΔE 84 ± 3 kJ/mol  (loss of fluoromethane)
=====
(end of the data)


━━ n. 占い者, 予言者; 鉱[水]脈を探知する人.

divine was found in the Cambridge Advanced Learner's Dictionary at the entries listed below.


━━ vt. 霊感を与える; (思想・感情を)吹込む ((in, into)); 喚起する ((with)); 感激させる; 鼓舞する ((to)); 示唆する; (激励[感化]して)…させる ((to do)). in・spired ━━ a. 霊感を受けた; すばらしい; その筋の意向を受けた, 偏向的な. in・spir・ing ━━ a. 鼓舞する, 感銘させる; 霊感を与える.
